<<<
Easiest computed reactions found for C1=C(c2ccccc2)C1, by partner (electronic energies, gas phase; relative to separate molecules; machine-learned potential)

1,3-butadiene: C1=CC[C@]2(c3ccccc3)C[C@@H]2C1, barrier 61 ± 2 kJ/mol, ΔE -275 ± 2 kJ/mol
aniline: N[C@@]12C=C[C@@H](C=C1)[C@H]1C[C@]12c1ccccc1, barrier 79 ± 5 kJ/mol, ΔE -56 ± 5 kJ/mol
nitrone: CN1C[C@H]2C=C(C3=CC3)C=C[C@H]2O1, barrier 114 ± 4 kJ/mol, ΔE 13 ± 4 kJ/mol
furan: C1=CC2=C3C[C@H]3[C@@H]3C=CO[C@@H]3[C@H]2C=C1, barrier 144 ± 3 kJ/mol, ΔE -14 ± 2 kJ/mol
methanethiol: CS[C@H]1C[C@@H]1c1ccccc1, barrier 175 ± 4 kJ/mol, ΔE -187 ± 3 kJ/mol
methylamine: NCC1(c2ccccc2)CC1, barrier 178 ± 9 kJ/mol, ΔE -200 ± 3 kJ/mol

* * *

Computed reactions, easiest found (gas phase, no zero-point energy; relative to the pair in contact; from a machine-learned potential, ±1.1 kJ/mol)

C1=CC1.C=[O+]C

| product | reaction energy (kJ/mol) | barrier (kJ/mol) |
|---|---|---|
| C/[O+]=C\C1CC1 | -275 | 10 |

* * *

Computed barriers for different R in [R]C1=CC1 with hydrogen sulfide (addition) (gas phase, electronic energies; relative to separate molecules; lowest routes found; machine-learned potential)

R = carbamoyl: NC(=O)C1=CC1.S → NC(=O)[C@@H]1C[C@H]1S

| R | barrier (kJ/mol) | reaction energy (kJ/mol) |
|---|---|---|
| 4-aminophenyl | 203 ± 3 | -169 ± 3 |
| hydroxymethyl | 174 ± 2 | -192 ± 2 |
| 4-chlorophenyl | 186 ± 4 | -173 ± 3 |
| 4-fluorophenyl | 198 ± 3 | -172 ± 3 |
| propynyl | 184 ± 9 | -183 ± 2 |
| isopropyl | 172 ± 2 | -188 ± 2 |
| carbamoyl | 176 ± 2 | -206 ± 2 |
| ethynyl | 183 ± 9 | -186 ± 2 |
| H | 165 ± 1 | -199 ± 1 |
| 2-thienyl | 205 ± 3 | -173 ± 3 |
>>>

Starting at the line with "176", write out the rest of the lines above.

| carbamoyl | 176 ± 2 | -206 ± 2 |
| ethynyl | 183 ± 9 | -186 ± 2 |
| H | 165 ± 1 | -199 ± 1 |
| 2-thienyl | 205 ± 3 | -173 ± 3 |


He's the guy we need. But I think Trump has to have a wider appeal to moderates. Vivek is very much not that.

I love the hell outta the guy though. He absolutely needs a seat in the cabinet somewhere.

I don't know much about Burgum. In fact, I've not heard his name until this month. What little I've read on him makes him sound like a RINO. If that's the case, there's not a chance in hell Trump gets anything done. I get that he wants to appeal to moderates, but if that means destroying your term before it starts, it's not worth it. We did this once with Pence. Guy had one chance to do something meaningful in his office and used it to stab Trump in the back. Lord knows that might not have been the first time.

I hope I'm wrong about Burgum if he's the pick.

"There's nothing I can do about the border"

"The economy is fine"

"The economy is Trump's fault"

"The vaccine will stop the pandemic"

There are way more than five.

Babbage's was my jam. I'd still hang out there if it were around.

Imagine being the guy behind killing Atari. Not the programmer. The guy who pulled the "ship it anyway" trigger. The programmer knew it was shit.

It's kinda their M.O. It's easy when you treat other humans like objects to be used. As soon as they stop doing what you want, throw them away.

EXTRA Redpilled :EXTRA-Redpilled-emoji:

They're the "Nobel prize" variety. Meaning they got the title thanks to some immutable characteristic, or knowing the right people instead of merit.

EXTRA Redpilled :EXTRA-Redpilled-emoji:

I one hundred percent agree. We need to have the morals we say we do. And like you've done here, call it out when we don't. Nothing is more powerful than the truth.

If they ban people for using Steam products, Steam shouldn't carry them at all. It's got to cost them a bunch of money to deal with the fallout.

It does not surprise conservatives that lefties know nothing of the Constitution. Amendment 25 addresses exactly this.

If we're all being honest, everyone's an idiot part of the time.

I understand from a creative and personal perspective why he stays out of the limelight and has chosen to retire. But... I wish there was more.

Luckily he left us plenty to enjoy.

"Tied to a wheel, my fingers gotta feel... I spin on a whim, I slide to the right...

Green to red...

Better than the rest

I walk from my machine...

Breathe in, breathe out..."

The entire song has a very white-knuckle anxiety tone, lyrically. Someone who loves racing and vehicles in general might typically refer to themselves as a "gear head".

I can't believe it took me as long as it took me to realize this song was about racing.

EXTRA Redpilled :EXTRA-Redpilled-emoji:

A leader doesn't publicly ask someone else how to win a war. This is a man who is enriched himself using the blood of the innocent. This is an evil man.

Я американский у изучаю Русский язык.

Also, it's not like there weren't plenty of people willing to do what Judas did. Lots of people wanted Jesus gone.